References to, includes from, and redirects to Object orientation

Date Name Who What
2014-03-02 01:36:22 A collate/broadcast virtual filesystem pooryorick reference
2016-01-03 07:44:59 A generic collection traversal interface pooryorick reference
2019-12-21 17:43:05 A lambda calculus interpreter with arithmetic EMJ reference
(numbers from a calculation from elsewhere)
'''
Hydrogen shift, calculated barrier and reaction energy (gas phase, electronic energies; closed-shell steps only)

(barrier, reaction energy; kcal/mol)
FC1BNCCO1>>FC1[BH2-][NH+]=CCO1  55.8 ± 0.5  +23.9 ± 0.5
CC1=CC(O)NCN1>>CC1=CC(O)[NH2+]C[N-]1  57.6 ± 0.6  +31.8 ± 0.6
C1=CSC2(CC2)N1>>C1=C[SH+]C2(CC2)[N-]1  58.1 ± 0.5  +37.8 ± 0.5
CC1N=C(N)N(CN)N1>>CC1[N-][N+](CN)=C(N)N1  59.6 ± 0.6  +31.6 ± 0.6
CSC1C=C([O-])NC1=O>>CSC1CC(=O)N=C1[O-]  65.4 ± 0.6  -14.5 ± 0.7
CSC1=C(Br)OCC1C>>CS[C@H]1C(Br)=[O+][CH-][C@H]1C  69.9 ± 0.6  +47.0 ± 2.1
C[C@]1(O)NCCC[C@@H]1N>>CC1(O)[NH2+]CCC[C-]1N  71.2 ± 0.6  +66.7 ± 0.6
C=N[C@H]1CN[C@@H](C)C1>>C=N[C@@H]1[CH-][C@H](C)[NH2+]C1  74.3 ± 0.6  +67.8 ± 0.6
Nc1ccc(COCC(F)(F)F)cc1>>N=C1C=CC(COCC(F)(F)F)=CC1  81.8 ± 1.0  +27.3 ± 1.0
Nc1ccc(COCC(F)F)cc1>>N=C1C=CC(COCC(F)F)=CC1  82.2 ± 0.9  +27.8 ± 0.9
C=C1NC(C)(C)C1O>>C=C1[NH2+]C(C)(C)[C-]1O  82.2 ± 0.6  +55.2 ± 0.6
C[C@H]1C=CO[C@@]1(C)OC=O>>CC1=C[CH-][OH+]C1(C)OC=O  87.8 ± 0.4  +72.3 ± 0.4
'''
2018-09-28 12:47:39 A simple comparison of Tcl object extensions PeterLewerin reference
2018-02-07 23:27:43 A Tcl repository ak reference
2022-02-27 14:13:17 Abstract Data Types pooryorick reference
2014-03-02 01:41:26 agile pooryorick reference
2018-02-01 17:57:39 artificial intelligence SEH reference
2020-02-22 14:13:13 Beginning Tcl pooryorick reference
2014-03-02 01:42:47 BOOK Concepts, Techniques, and Models of Computer Programming pooryorick reference
2014-03-02 02:56:56 C# pooryorick reference
2019-08-28 15:04:33 Category Category EMJ reference
2016-04-16 15:07:19 Category Object Orientation KJN reference
2014-03-01 22:59:57 class pooryorick reference
2018-10-16 08:45:14 command JMN reference
2014-07-28 20:58:09 Comparing Performance of Tcl OO extensions dkf reference
2016-01-03 07:48:06 Complex data structures pooryorick reference
2014-03-02 01:48:33 description logics pooryorick reference
2014-03-01 23:21:41 dicthash: Yet another lightweight object system pooryorick reference
2015-12-01 15:19:36 Dictionaries as Arrays pooryorick reference
2024-05-18 06:37:58 Distributed computation CGM reference
[numbers from a calculation, not part of this page]
'''
Isomers by computed energy, kcal/mol (gas phase, electronic energies; best shapes found; ±0.6 kcal/mol)

C=C1CC(C)(Cl)N1C < CN1[C]CCC1(C)Cl < C#CN(C)C(C)(C)Cl
0, 13, 20

---

O=C(O)COCc1cccs1 < O=C1COC[C@H]2SC=C[C@@H]2O1 < OC1(O)COC=C2SC=CC21
0, 17, 20

---

CCc1nccs1 < C=C1CSC=CN1 < C1=CSC2(CC2)N1 < [S-]/C=C\[NH+]=C1CC1 < C1=C[SH+]C2(CC2)[N-]1
0, 22, 41, 70, 79

---

C/C(=N\S[C@](N)(F)Br)[C@@H](C)N ≈ C/C(=N/S[C@](N)(F)Br)[C@@H](C)N < C=C[C@](C)(N)NS[C@](N)(F)Br < C[C@H]1N[C@]1(C)NS[C@](N)(F)Br
0, 0, 6, 16

---

CCO[C@H]1C=NC[C@H]1C < CCO/C=C1/CCNC1 < C=C1CNCC1OCC < C=NC/C(C)=C\OCC < C=NC[C@H](C)[C@H]1CCO1
0, 9, 11, 19, 22

---

CC/C(C)=C(/C)F < CC(F)C1(C)CC1 < CC[C@]1(C)C[C@H]1F
0, 7, 12
'''
2022-04-11 10:20:20 Doing things in namespaces pooryorick reference
2019-10-25 10:17:00 duck typing pooryorick reference
2022-06-18 15:01:02 Dylan pooryorick reference
2020-01-27 13:57:35 ensemble extend yorickthepoor reference
2024-08-29 19:00:07 everything is a string pooryorick reference
2019-09-02 07:10:55 evil pooryorick reference
2014-03-02 01:53:31 Frames pooryorick reference
2011-04-15 12:00:23 Fun with Tcl RLE reference
2016-03-17 20:19:05 handle pooryorick reference
2014-03-02 02:02:33 How Tk compares to other GUI toolkits pooryorick reference
2004-01-21 13:47:24 How to make a Tcl application reference
2014-04-09 01:23:10 incr Tcl AMG reference
2020-10-12 16:54:42 inheritance pooryorick reference
[a data listing, not part of this article]
/*
Isomers by computed energy, kcal/mol (gas phase, no zero-point energy; best shapes found; machine-learned potential, ±0.4 kcal/mol)

CC(=O)[C@@H](C)[C@H]1COCO1 < CC(=O)C(C)COCC=O < C/C=C(/C)OC1COCO1
0.0, 5.8, 15.5

-----

Computed activation energies (electronic energies, gas phase; closed-shell steps only; from a machine-learned potential)

reaction, barrier (kJ/mol)
c1cc(COCC2CO2)ccn1 -> O=CCCOCc1ccncc1 | 252 ± 9
c1cc(COCC2CO2)ccn1 -> CC(=O)COCc1ccncc1 | 259 ± 9
c1cc(COCC2CO2)ccn1 -> C=C1C=CN=CC1.O=CC1CO1 | 264 ± 4
c1cc(COCC2CO2)ccn1 -> OC/C=C\OCc1ccncc1 | 272 ± 4
c1cc(COCC2CO2)ccn1 -> C=C1CO1.OCc1ccncc1 | 356 ± 4
c1cc(COCC2CO2)ccn1 -> C1=CN=CCC=1COCC1CO1 | 480 ± 4
C[Si](C)(C)COCCF -> C=COC[Si](C)(C)C.F | 273 ± 3
C[Si](C)(C)COCCF -> CC[Si](C)(C)OCCF | 288 ± 3
C[Si](C)(C)COCCF -> C=CF.C[Si](C)(C)CO | 317 ± 3
C[Si](C)(C)COCCF -> C[Si](C)(C)C1CCO1.F | 367 ± 3
C[Si](C)(C)COCCF -> COCC(F)[Si](C)(C)C | 385 ± 3
COC(=O)COCc1ccco1 -> C=C1CC=CO1.COC(=O)C=O | 223 ± 2
COC(=O)COCc1ccco1 -> CO[C@@]1(O)COC=C2OC=C[C@@H]21 | 290 ± 2
COC(=O)COCc1ccco1 -> COC1=COC[C@@H]2OC=C[C@H]2O1 | 292 ± 2
COC(=O)COCc1ccco1 -> CO/C(O)=C\OCc1ccco1 | 313 ± 2
COC(=O)COCc1ccco1 -> COC(=O)COCC=C=CC=O | 387 ± 2
CCOCS -> C=S.CCO | 169 ± 1
CCOCS -> C=O.CCS | 330 ± 1
c1cc(COCC2CC2)ccn1 -> C=C1C=CN=CC1.O=CC1CC1 | 274 ± 4
c1cc(COCC2CC2)ccn1 -> C=C(C)COCc1ccncc1 | 296 ± 9
c1cc(COCC2CC2)ccn1 -> C=C1CC1.OCc1ccncc1 | 342 ± 4
FCCOCc1ccc(Cl)cc1 -> C=C1C=CC(Cl)=CC1.O=CCF | 268 ± 4

-----

Computed reactions, easiest found (electronic energies, gas phase; reactants and products apart; closed-shell steps only; ±0.6 kcal/mol)

COC[Si](C)(C)C.NO
1. C.COC[Si](C)(C)NO; Ea = 62 kcal/mol; ΔE = -12 kcal/mol
2. C.[CH2-][Si](C)(COC)[NH2+]O; Ea = 85 kcal/mol; ΔE = +29 kcal/mol
3. COC(ON)[Si](C)(C)C.[H][H]; Ea = 91 kcal/mol; ΔE = +15 kcal/mol
*/
2020-02-05 12:09:18 interp alias pooryorick reference
2023-10-14 22:07:09 Java pooryorick reference
2014-08-30 17:30:01 Java vs Tcl tpoindex reference
2023-04-25 13:44:44 Learn to Program pooryorick reference
2020-09-11 10:43:43 Meta-object Protocol pooryorick reference
2024-04-07 12:41:50 method pooryorick reference
2021-01-12 16:26:07 namespace pooryorick reference
2022-04-06 21:45:29 namespace ensemble pooryorick reference
2020-10-12 16:07:45 next-scripting pooryorick reference
2020-01-13 13:23:40 NSF pooryorick reference
2024-04-07 12:55:26 Object pooryorick reference
2023-04-26 03:16:41 ODIE JMN reference
2014-03-02 03:09:17 OO pooryorick redirect
2012-07-09 16:20:13 OOTcl RLE reference
2014-05-25 23:04:10 Ousterhout's Dichotomy RLE reference
2022-04-11 10:20:00 Playing OO pooryorick reference
2014-03-02 02:45:08 polymorphism pooryorick reference
2024-10-15 20:18:30 Poor Yorick pooryorick reference
2022-06-18 17:33:32 programming language pooryorick reference
2021-05-20 01:48:14 Programming with Prototypes escargo reference
2014-05-26 16:15:04 pypy RLE reference
2014-03-02 02:48:28 SCOOP pooryorick reference
2014-04-08 22:26:17 SELF EMJ reference
2019-07-31 11:39:35 Self Programming Language dbohdan reference
2020-12-30 12:56:03 Selfish KJN reference
2014-06-15 16:38:40 Simple Closures and Objects AMG reference
2014-03-10 15:18:06 Simple Test PeterLewerin reference
2023-02-24 13:32:24 Smalltalk pooryorick reference
2016-04-11 06:48:43 stooop rz reference
2014-03-02 02:50:01 TclCLIPS pooryorick reference
2023-02-05 20:51:30 TclOO pooryorick reference
2014-05-26 05:27:53 Techniques for making code reuse easier RLE reference
2016-09-16 07:06:17 The Anatomy of an Object System pooryorick reference
2013-11-28 17:01:37 The Simple Development Library pooryorick reference
2020-08-02 20:44:08 thread pooryorick reference
2014-09-16 14:40:22 TIP #257: Object Orientation for Tcl pooryorick reference
2024-04-05 08:00:28 Tips for writing quality software pooryorick reference
2014-03-02 02:50:42 TOOT revisited pooryorick reference
2022-04-13 16:41:02 Traits pooryorick reference
2022-03-25 14:30:26 transchan pooryorick reference
2023-07-10 21:44:03 type FM reference
2014-08-12 12:57:34 UML SEH reference
2020-09-30 11:59:50 uplevel oehhar reference
2024-02-03 20:59:53 What is Tcl CGM reference
2020-01-13 20:15:45 XOTcl pooryorick reference
2022-04-20 13:17:48 ycl pooryorick reference
2018-08-06 11:48:16 ycl shelf reference
2022-04-11 10:20:02 Yet another object system pooryorick reference